Diabetes & Food Myths


With lots of myths and claims surrounding diabetes, especially to do with food, it can be confusing to work out what you can and can’t eat.

But there is no such thing as a diabetic diet – people with diabetes are advised to eat a healthy, balanced diet, just like everyone else. Take a look at our top tips to eating well with diabetes as a starter for ten.

/*
Addition: 25 computed examples (gas phase, electronic energies; relative to separate molecules; closed-shell steps only; from a machine-learned potential)

barrier, reaction energy in kcal/mol
- CS/C=C1\CS1.OC(O)(O)CS → CS[C@H](OC(O)(O)CS)[C@@H]1CS1: 45.2 ± 0.8, -22.8 ± 0.8
- BNC(=C)C.OCN=C=S → BNC(C)CC(=S)/N=C\O: 36.2 ± 0.7, -21.5 ± 0.7
- C/C=C1/CCS1.CS[C@H]1C[C@H]1S → CS[C@H]1C[C@H]1S[C@@H](C)[C@H]1CCS1: 49.1 ± 0.9, -19.0 ± 0.8
- CS/C=C(/N)O.FC1=NCNC1 → CSCC(N)(O)N1CNC=C1F: 40.7 ± 0.8, -0.2 ± 0.9
- C[C@H]1C(=S)[C@@H]1Br.FC1=CN=[PH]=C1F → CC1=C(S[C@]2(F)C=NP[C@H]2F)[C@@H]1Br: 38.2 ± 0.9, -14.2 ± 0.9
- C/C=C1/CCS1.CS[C@H]1C[C@H]1S → CS[C@H]1C[C@H]1S[C@H](C)[C@@H]1CCS1: 47.1 ± 0.9, -21.2 ± 0.9
- C=CC(=C)ON.P/C=C/CC=S → C=C(CCC(C=P)CC=S)ON: 29.9 ± 0.8, -23.3 ± 0.8
- N=C1OC1=N.O=C1CCC1 → N=C1O/C1=N/C1(O)CCC1: 43.4 ± 0.7, -9.6 ± 0.7
- C=CC1CSP1.NC(O)SNO → C[C@H](ONS[C@@H](N)O)[C@@H]1CSP1: 44.4 ± 0.8, -22.5 ± 0.8
- CB(CBr)NS.CCN=C=S → CC/N=C(/S)SNB(C)CBr: 40.7 ± 0.8, -5.6 ± 0.8
- CCC(C)=N.O=C1CN=C1Br → C/C=C(\C)NN1CC(=O)C1Br: 45.3 ± 0.8, 5.7 ± 0.8
- C#CC(=O)NS.S[C@H](Br)[C@H]1CO1 → C=C(S[C@H](Br)[C@H]1CO1)C(=O)NS: 47.4 ± 2.2, -41.9 ± 0.8
- CCC(C)=N.O=C1CN=C1Br → C=C(CC)NC1(O)CN=C1Br: 20.0 ± 0.8, -8.6 ± 0.8
- ClC#CC1NN1.FC1=CBNO1 → FC1(C(Cl)=C=C2NN2)CBNO1: 46.3 ± 0.9, -14.7 ± 0.8
- CC(Br)C1=CC1.NN1C/C1=C\P → C[C@H](Br)C1([C@@]2(C=P)CN2N)CC1: 12.9 ± 0.8, -60.1 ± 0.8
- C#CCOCC.C=C(Cl)/C=C/O → C=C(Cl)C(C=C=COCC)CO: 41.1 ± 0.8, -20.7 ± 0.8
- N#CCCCl.O=C(Br)CP → N=C(CCCl)PCC(=O)Br: 50.6 ± 0.7, -6.0 ± 0.7
- C/C=C1\CC1=N.C=COCCCl → C=C[C@]1([C@@H](C)OCCCl)CC1=N: 32.2 ± 0.9, -32.1 ± 0.8
- CC1=C(Cl)PN1.O=CC1(F)CC1 → CC1=C(Cl)PN1C(O)C1(F)CC1: 27.5 ± 0.8, -10.6 ± 0.8
- CN1CC=CS1.N=C=C(S)C=O → N=C(CN1CC=CS1)/C(S)=C\O: 37.5 ± 0.8, -34.8 ± 0.8
- C=NC1=CC1F.NC1CN=C1Cl → C=N[C@H]1[C@H](F)[C@@H]1N1CC(N)=C1Cl: 34.8 ± 0.8, -25.7 ± 0.8
- C=NC1=CC1F.NC1CN=C1Cl → C=N[C@H]1[C@H](F)[C@@H]1N[C@@H]1CN=C1Cl: 35.7 ± 0.8, -33.7 ± 0.9
- C=NC(C)C=S.COC1=CCS1 → CO[C@]1(CN[C@@H](C)C=S)C=CS1: 37.9 ± 0.9, -17.5 ± 0.8
- C=C1CCC1=S.CC1CPC1=S → CC1CP(CC2=C(S)CC2)C1=S: 20.6 ± 0.8, -25.8 ± 0.8
- CC1=NCOC1.SCOC1=CC1 → C=C1COCN1C1(OCS)CC1: 30.0 ± 0.9, -36.8 ± 0.8


Lowest calculated barriers found (gas phase, no zero-point energy; reactants and products apart; closed-shell steps only; ±0.6 kcal/mol)

CON1C=CC1.F/C=C/C1CC1
1. CO[N+]12C[CH-]C1C(C1CC1)C2F; ΔE +40 kcal/mol; barrier 55 kcal/mol

* * *

C=CSC(N)=C=C=O
1. NC#CC(=O)CC=S; ΔE +11 kcal/mol; barrier 32 kcal/mol
2. C=CSC(=N)C=C=O; ΔE -7 kcal/mol; barrier 43 kcal/mol
3. C/C=[S+]\C(=N)C#C[O-]; ΔE +36 kcal/mol; barrier 49 kcal/mol
4. C#C.NC(=S)C=C=O; ΔE +18 kcal/mol; barrier 51 kcal/mol
5. C=CS.N=C=C=C=O; ΔE +21 kcal/mol; barrier 58 kcal/mol
6. Nc1cc(=O)ccs1; ΔE -40 kcal/mol; barrier 61 kcal/mol

* * *

S=C(Br)N1CCNC1
1. S=C=NCCNCBr; ΔE -1 kcal/mol; barrier 36 kcal/mol
2. C=CNC/N=C(\S)Br; ΔE +23 kcal/mol; barrier 68 kcal/mol
3. S=C(Br)N1[CH-]C[NH2+]C1; ΔE +66 kcal/mol; barrier 76 kcal/mol
4. SC1(Br)N2CCN1C2; ΔE +46 kcal/mol; barrier 79 kcal/mol
5. C=NCN(C)C(=S)Br; ΔE +17 kcal/mol; barrier 112 kcal/mol
*/

Can people with diabetes eat cake?

Yes. Diabetes doesn't mean you have to miss out on the joys of baking and cakes. Just think about portion sizes and how often you have them – to help you space out your portions, you can freeze most cakes and breads. Make sure you wrap items in foil and label them before putting into freezer bags. You could also try eating your desserts with some fruit, such as berries, to make them more filling and nutritious.

Why not try our carrot cake which uses mashed banana as well as wholemeal flour, or you might like this easy fruity chocolate tray bake. These recipes are healthier twists on regular cake recipes, helping you to eat well and enjoy your food.

Can people with diabetes eat chocolate?

(simulation data from elsewhere)
/*
Easiest reactions found, calculated (gas phase, electronic energies; products in contact; machine-learned potential, ±1 kJ/mol)

[OH+]=CBr

| product | barrier (kJ/mol) | reaction energy (kJ/mol) | kind |
|---|---|---|---|
| Br.C#[O+] | 189 | 63 | loss of hydrogen bromide |
| [H][H].[O+]#CBr | 361 | 131 | loss of hydrogen |

[OH+]=CC1CO1

| product | barrier (kJ/mol) | reaction energy (kJ/mol) | kind |
|---|---|---|---|
| O=CC1C[OH+]1 | 23 | 10 | [1,4] hydrogen shift |
| C=[O+]/C=C/O | 90 | 1 | ring opening |
| C=[O+]/C=C\O | 122 | 0 | ring opening |
| C1[OH+][C@H]2O[C@@H]12 | 197 | 87 |  |
*/

Yes. There’s no need to cut chocolate out of your diet completely if you have diabetes. You can still enjoy it as part of a healthy, balanced diet, or for special occasions. Try to eat small portions at a time because eating a lot in one go can affect your blood sugar levels. One tip is to go for 70% cocoa dark chocolate, as it's a stronger taste and means you’re likely to eat a bit less.

We don't recommend ‘diabetic’ chocolate. It’s just as high in fat and calories as regular chocolate, and is often more expensive as well. Get more advice on how to enjoy chocolate as part of a healthy diet.

Can people with diabetes eat fruit?

Although we know fruits and vegetables are good for us, people with diabetes are often told they can’t eat fruit because they are too sweet or contain sugar. All fruits contain natural sugar, but also contain a good mix of vitamins, minerals and fibre that we need to eat as part of a healthy, balanced diet. So yes, it's really important people with diabetes eat fruit. Find out more fruity facts.

Can people with diabetes drink alcohol?

Most people with diabetes can safely drink alcohol in moderation, while eating a healthy, balanced diet and keeping active. It’s best to avoid drinking more than 14 units of alcohol a week – this is about the equivalent of six medium glasses of wine or six pints of lager.

Computed reactant, transition state and product (gas phase, electronic energies; ±0.5 kcal/mol)

C[C@@H](O)[C@H](O)[C@H]1CO1 → C[C@H]1OC[C@@H](O)[C@H]1O

18
reactant, positions in Å
C 0.256 -0.780 -0.051
O 0.104 -1.651 1.054
C -0.816 0.311 0.000
O -0.802 0.907 1.293
C -2.202 -0.247 -0.226
C 1.662 -0.231 -0.071
C 2.076 0.907 -0.887
O 1.877 1.063 0.524
H 0.119 -1.387 -0.949
H -0.167 -1.089 1.791
H -0.603 1.069 -0.760
H 0.051 1.352 1.370
H -2.419 -1.022 0.506
H -2.940 0.547 -0.126
H -2.280 -0.678 -1.223
H 2.417 -0.958 0.206
H 1.352 1.419 -1.508
H 3.107 0.980 -1.207

18
transition state, 59.4 kcal/mol above the reactant
C 0.309 -0.864 -0.351
O 0.102 -1.841 0.642
C -0.793 0.224 -0.406
O -0.337 1.426 0.241
C -2.115 -0.225 0.175
C 1.635 -0.154 -0.047
C 1.658 1.210 -0.586
O 1.599 0.296 1.273
H 0.335 -1.393 -1.305
H 0.452 -1.453 1.455
H -0.935 0.512 -1.450
H 0.200 1.123 1.029
H -2.005 -0.459 1.231
H -2.855 0.563 0.058
H -2.461 -1.125 -0.331
H 2.505 -0.771 -0.298
H 1.054 1.600 -1.391
H 2.445 1.841 -0.199

18
product, -18.8 kcal/mol relative to the reactant
C 0.295 -0.890 -0.430
O -0.013 -1.917 0.477
C -0.798 0.209 -0.577
O -0.182 1.428 -0.128
C -2.062 -0.026 0.204
C 1.532 -0.078 0.013
C 1.184 1.303 -0.495
O 1.617 -0.075 1.433
H 0.477 -1.356 -1.398
H 0.427 -1.681 1.302
H -1.025 0.332 -1.642
H 0.950 0.547 1.743
H -1.841 -0.152 1.261
H -2.736 0.818 0.079
H -2.555 -0.931 -0.145
H 2.468 -0.482 -0.360
H 1.304 1.366 -1.582
H 1.751 2.096 -0.014

Bond lengths, start to saddle to product (Å; atoms in order): O4–H12 0.96, 1.00, 2.36; C7–O8 1.43, 2.07, 2.41; O4–C7 3.61, 2.17, 1.42; O8–H12 2.03, 1.64, 0.96


OCC(O)CCc1ccccc1 → CCc1ccccc1.O=CCO

26
reactant, positions in Å
C 1.917 2.469 0.093
O 1.286 3.031 1.228
C 1.273 1.172 -0.374
O 2.075 0.597 -1.400
C -0.164 1.368 -0.831
C -0.820 0.084 -1.348
C -0.936 -0.977 -0.288
C -2.015 -0.977 0.595
C -2.118 -1.936 1.596
C -1.136 -2.913 1.726
C -0.055 -2.921 0.852
C 0.044 -1.959 -0.147
H 1.936 3.182 -0.741
H 2.945 2.264 0.382
H 0.419 3.346 0.969
H 1.300 0.454 0.446
H 2.074 1.195 -2.152
H -0.752 1.754 0.005
H -0.182 2.127 -1.622
H -0.235 -0.298 -2.185
H -1.814 0.326 -1.727
H -2.786 -0.223 0.493
H -2.964 -1.925 2.268
H -1.217 -3.664 2.500
H 0.712 -3.678 0.947
H 0.889 -1.962 -0.823

26
transition state, 89.0 kcal/mol above the reactant
C 1.896 2.469 0.397
O 1.013 2.928 1.405
C 1.559 1.095 -0.128
O 2.394 0.601 -1.053
C -0.143 1.357 -0.997
C -0.831 0.100 -1.532
C -0.924 -0.974 -0.482
C -1.995 -0.997 0.411
C -2.059 -1.952 1.418
C -1.049 -2.899 1.543
C 0.022 -2.885 0.658
C 0.087 -1.928 -0.349
H 1.991 3.168 -0.434
H 2.886 2.349 0.842
H 0.400 3.553 1.019
H 1.174 0.419 0.646
H 1.110 0.949 -1.323
H -0.578 1.690 -0.059
H -0.122 2.186 -1.712
H -0.288 -0.278 -2.400
H -1.831 0.369 -1.878
H -2.785 -0.263 0.313
H -2.897 -1.958 2.101
H -1.097 -3.643 2.326
H 0.812 -3.616 0.752
H 0.934 -1.902 -1.022

26
product, 8.8 kcal/mol relative to the reactant
C 1.872 0.888 1.319
O 0.744 0.835 2.160
C 2.598 -0.436 1.240
O 3.356 -0.729 0.349
C -0.290 2.034 -1.755
C -1.211 0.838 -1.994
C -1.105 -0.189 -0.900
C -2.015 -0.202 0.158
C -1.903 -1.133 1.188
C -0.872 -2.068 1.172
C 0.043 -2.063 0.124
C -0.073 -1.128 -0.900
H 1.633 1.219 0.308
H 2.560 1.612 1.756
H 0.052 0.335 1.714
H 2.390 -1.124 2.079
H 0.753 1.721 -1.753
H -0.505 2.499 -0.793
H -0.414 2.786 -2.534
H -0.964 0.374 -2.950
H -2.244 1.181 -2.064
H -2.822 0.519 0.172
H -2.621 -1.131 1.995
H -0.784 -2.792 1.970
H 0.849 -2.782 0.104
H 0.650 -1.127 -1.706
The article goes on here.

It’s important to be aware of how alcohol affects the body and how you can manage this. Alcohol can increase the risk of having a hypo, especially if you drink a lot in one go or on an empty stomach.

Can people with diabetes eat pizza?

Yes, although you should reduce your portion sizes to avoid affecting your blood sugar levels too much. You could also try making your own pizza, which is likely to be much healthier than one you’d buy as a takeaway, especially if you top it with lots of vegetables.

Why not try our recipe for cauliflower pizza, which includes five of your five-a-day? It uses cauliflower as a base, making it much lower in carbs than typical pizza recipes. Get 8 more perfect pizza recipes.

Diabetes Useful Resources

Help make a difference to the lives of the estimated 100,000 people living with diabetes...
Adjusting to the knowledge that you or a member of your family has diabetes takes time...
Join over 75,000 people on Learning Zone for advice on what to eat and tips for managing...
Diabetes UK is the largest organisation in the UK working for people with diabetes,...
Cancer Focus NI, Keeping Well vans are mobile drop-in units which bring health checks,...
Our Type 1 Events can be life-changing for children and young people living with type 1...